Continuous Model Visualization

Visualization is often a very important section. The continuous model class allows for a lot of flexibility for what should be shown. In general, the usual functions like creatings trends, and normally plotting work in the same manner as for the CompositeModel. But more features have been added to also visualize the specified network and color the nodes using an internal state. The other states are shown beneath the network graph using histogram figures.


This is an example generated visualization. It shows addiction as a node color, while the other states of the model are shown using histograms.

Continuous Visualization

~~~
Loss of ethanol, calculated (gas phase, electronic energies; products apart; closed-shell steps only; from a machine-learned potential, ±0.6 kcal/mol)

(barrier, reaction energy; kcal/mol)
CCOC1CCCN1 → C1=CNCC1.CCO: 57, 19
CCO[C@]1(C[C@H](C)O)CO1 → CC(O)/C=C1/CO1.CCO: 78, 30
CCO/C(CC)=C(\O)CS → CC=C=C(O)CS.CCO: 83, 33
CCOC1CCCN1 → C1=NCCC1.CCO: 54, 13
CCOC(S)(Cl)CON → CCO.NOCC(=S)Cl: 42, 18

* * *

Calculated start, saddle point and product (electronic energies, gas phase; ±0.6 kcal/mol)

C[C@@H]1C=C[C@H](F)N=C1C=O → C[C@@H]1C[C@H]2[C@H](F)N2C1=C=O

Reactant (Å):
C -1.370 1.008 -1.049
C -0.359 -0.130 -0.820
C -0.967 -1.190 0.038
C -0.472 -1.514 1.229
C 0.770 -0.886 1.764
F 0.480 -0.282 2.977
N 1.397 0.121 0.941
C 0.896 0.408 -0.197
C 1.709 1.402 -0.973
O 1.499 1.670 -2.131
H -1.618 1.485 -0.102
H -0.973 1.750 -1.734
H -2.288 0.599 -1.472
H -0.095 -0.538 -1.801
H -1.864 -1.668 -0.331
H -0.941 -2.261 1.854
H 1.532 -1.640 1.973
H 2.538 1.840 -0.398

Transition state (Å), 76.5 kcal/mol above it:
C -0.761 0.558 -1.970
C -0.193 -0.215 -0.797
C -0.986 -0.075 0.503
C -0.423 -0.840 1.541
C 0.924 -1.412 1.265
F 1.516 -1.874 2.404
N 1.646 -0.214 0.804
C 1.107 0.342 -0.233
C 0.877 1.791 -0.025
O 1.341 2.860 -0.027
H -0.949 1.599 -1.705
H -0.077 0.543 -2.816
H -1.708 0.124 -2.288
H -0.052 -1.263 -1.064
H -2.062 0.061 0.460
H -0.749 -0.771 2.569
H 0.951 -2.222 0.534
H -0.526 1.183 0.611

Product (Å), at 28.4 kcal/mol:
C -0.943 0.991 -1.703
C -0.321 -0.011 -0.746
C -1.175 -0.292 0.507
C -0.184 -0.586 1.607
C 0.956 -1.466 1.317
F 1.596 -2.062 2.351
N 1.163 -0.044 1.227
C 0.983 0.437 -0.118
C 1.809 1.328 -0.623
O 2.530 2.100 -1.115
H -1.118 1.941 -1.197
H -0.296 1.175 -2.560
H -1.895 0.620 -2.081
H -0.163 -0.952 -1.280
H -1.882 -1.105 0.344
H -0.457 -0.437 2.641
H 1.012 -2.068 0.419
H -1.740 0.602 0.775

Bond lengths, start to saddle to product (Å; atoms in order): C9-H18 1.10, 1.66, 3.88; C3-H18 4.65, 1.34, 1.09; C4-N7 2.50, 2.28, 1.50


CCO[C@@]1(C[C@@H](C)O)CO1 → CCO[C@@H](C=O)C[C@@H](C)O

Reactant (Å):
C 1.568 -0.352 -2.605
C 0.854 0.532 -1.614
O -0.217 -0.225 -1.061
C -0.996 0.488 -0.171
C -0.364 0.884 1.141
C 0.328 -0.243 1.897
C -0.446 -1.548 1.887
O 1.625 -0.398 1.319
C -2.131 1.238 -0.715
O -2.292 -0.046 -0.079
H 1.960 -1.234 -2.101
H 2.398 0.188 -3.058
H 0.888 -0.673 -3.391
H 1.536 0.842 -0.821
H 0.449 1.426 -2.101
H 0.365 1.680 0.978
H -1.161 1.292 1.761
H 0.448 0.093 2.932
H 0.080 -2.301 2.475
H -1.435 -1.408 2.322
H -0.565 -1.912 0.869
H 2.018 -1.194 1.683
H -2.556 2.070 -0.167
H -2.285 1.227 -1.786

Transition state (Å), 42.3 kcal/mol above it:
C 1.633 -0.185 -2.398
C 1.052 0.955 -1.607
O -0.372 0.682 -1.417
C -0.979 0.711 -0.290
C -0.328 0.933 1.026
C 0.413 -0.253 1.665
C -0.365 -1.547 1.706
O 1.645 -0.413 0.953
C -2.455 0.470 -0.292
O -2.817 -0.203 0.791
H 1.589 -1.104 -1.819
H 2.676 0.033 -2.623
H 1.097 -0.321 -3.334
H 1.536 1.061 -0.646
H 1.072 1.891 -2.160
H 0.373 1.768 0.960
H -1.167 1.166 1.685
H 0.640 0.069 2.685
H 0.200 -2.289 2.273
H -1.344 -1.393 2.150
H -0.537 -1.924 0.698
H 2.049 -1.227 1.261
H -2.841 1.531 -0.390
H -2.705 0.019 -1.274

Product (Å), at -15.5 kcal/mol:
C 1.595 -0.028 -2.613
C 0.893 0.855 -1.613
O -0.256 0.160 -1.155
C -0.981 0.858 -0.173
C -0.331 0.946 1.208
C 0.304 -0.329 1.747
C -0.523 -1.585 1.536
O 1.588 -0.451 1.132
C -2.350 0.206 -0.123
O -3.154 0.405 0.753
H 1.919 -0.948 -2.130
H 2.469 0.480 -3.016
H 0.928 -0.280 -3.435
H 1.553 1.077 -0.774
H 0.579 1.800 -2.074
H 0.432 1.724 1.218
H -1.123 1.261 1.891
~~~
(end of the data)


To configure and enable visualization, a configuration dictionary should be created first.

It should hold the following key -> value mappings:

Pasted in at this point: numbers from a calculation
____________
Loss of carbon monoxide, calculated barrier (gas phase, no zero-point energy; closed-shell steps only)

(barrier; kcal/mol)
- CC#CSC=O → CC=C=S.[C-]#[O+]: 32.3 ± 0.4
- CB(O)OC(=O)CCl → CB(O)OCCl.[C-]#[O+]: 110.7 ± 0.6
- C=C1OC(=O)[SiH2]CC(C)O1 → C=C1O[SiH2]CC(C)O1.[C-]#[O+]: 23.6 ± 0.7
- CN1NCC(=C=O)OC1=O → CN1NCC(=O)C1=O.[C-]#[O+]: 45.3 ± 0.7
- COS(=O)(=O)OCOC(C)=O → COCOS(=O)(=O)OC.[C-]#[O+]: 110.7 ± 0.8
- O=C=C1O[C@]2(F)C[C@H]12 → C=C(F)C=C=O.[C-]#[O+]: 39.6 ± 2.1
- CS[C@]12PC[C@H]1OCC2=O → COC1CP=C1SC.[C-]#[O+]: 78.6 ± 0.7
- CCC(C)OC=O → CCC(C)O.[C-]#[O+]: 72.6 ± 0.3
- C=C(CC=O)/C(=C/NC)CC → C=C(C)/C(=C/NC)CC.[C-]#[O+]: 48.3 ± 0.8
- C/C(=N/C(C)C)C(=O)F → C/C(F)=N/C(C)C.[C-]#[O+]: 57.2 ± 0.6
- CCNC(=O)C=O → CCN[C]O.[C-]#[O+]: 60.8 ± 0.5
- O=C=C(O)F → O=CF.[C-]#[O+]: 54.6 ± 0.4

-----

Lowest calculated barriers found (gas phase, electronic energies; products apart; closed-shell steps only; ±3 kJ/mol)

From COS(=O)(=O)OCB(O)O
  COS1(=O)(O)OCB(O)O1   ΔE = 191 kJ/mol   barrier 198 kJ/mol
  COS1(=O)(O)OC1B(O)O   ΔE = 274 kJ/mol   barrier 330 kJ/mol
  O=S1(O)(OCB(O)O)CO1   ΔE = 264 kJ/mol   barrier 349 kJ/mol
From COS(=O)(=O)OCc1ccc([N+](=O)[O-])cc1
  COS(=O)(=O)OCc1ccc(ON=O)cc1   ΔE = 8 kJ/mol   barrier 274 kJ/mol  ([1,2] shift of a group)
From COS(=O)(=O)OCN(C)C
  CN(C)C=O.CO[SH](=O)=O   ΔE = 31 kJ/mol   barrier 333 kJ/mol

-----

Isomers, calculated energies in kcal/mol (gas phase, electronic energies; best shapes found; machine-learned potential)

| isomer | energy |
|---|---|
| CC(=O)/C(F)=C(/C)C(C)(C)C | 0.0 |
| C=C(OC)/C(F)=C(\C)C(C)C | 18.0 ± 0.8 |
| CO/C(C)=C(/F)C(C)=C(C)C | 19.2 ± 0.8 |

| isomer | energy |
|---|---|
| COS(=O)(=O)OCS(C)(=O)=O | 0.0 |
| COS(=O)(=O)OC=S(C)(=O)O | 46.5 ± 0.8 |
| C=S(=O)(O)COS(=O)(=O)OC | 47.8 ± 0.8 |

| isomer | energy |
|---|---|
| C[C@H]1CC[C@](O)(Br)[C@]1(C)O | 0.0 |
| CC1(C)[C@H](O)CC[C@]1(O)Br | 3.1 ± 0.7 |
| CCC(O)C(C)(C)C(=O)Br | 4.4 ± 0.7 |
| CCC(O)(Br)C(C)(C)C=O | 10.0 ± 0.7 |

| isomer | energy |
|---|---|
| C=C[SiH2]SN | 0.0 |
| NCC([SiH3])=S | 12.9 ± 0.4 |
| C=C([SiH3])SN | 15.7 ± 0.4 |
| CC(=[SiH2])SN | 33.5 ± 0.4 |
____________
-- end --

Key (string) Value Type Default Mandatory Description
plot_interval number   True How many iterations should be between each plot
plot_variable string   True The state to use as node color
show_plot boolean True False Whether a plot should be shown
plot_output string   False Should be a path + file name, if set it will save a gif there
plot_title string Network simulation of plot_variable False The title of the visualization
plot_annotation string   False The annotation of the visualization
cmin number 0 False The minimum color to display in the colorbar
cmax number 0 False The maximum color to display in the colorbar
color_scale string RdBu False Matplotlib colorscale colors to use
layout string|function nx.drawing.spring_layout False Name of the networkx layout to use
layout_params dictionary   False Arguments to pass to layout function, takes argument name as key
variable_limits dictionary {state: [-1, 1] for state in states} False Dictionary mapping state name to a list with min and max value
animation_interval integer 30 False Amount of miliseconds between each frame

When the configuration dictionary has been initialized and the model has been initialized, it can be added to the model using the function configure_visualization(visualization_dictionary).


By default, if the nodes in the networkx graph already have positions (the pos attribute is set per node), then the positions of the nodes will be used as a layout. If no positions are set, a spring layout will be used, or a specified layout will be used.

The layout key currently supports some igraph layouts as well, but it requires the igraph and pyintergraph libraries installed.

The following igraph layouts are supported:

  • fr: Creates an igraph layout using the fruchterman reingold algorithm

It is possible to include any function, that takes the graph as argument and returns a dictionary of positions keyed by node, just like how the networkx.drawing._layout functions work. This means all networkx layout functions can be included as layout value.

If you wish to pass any specific arguments to the function included as layout, this can be done using the layout_params key. Simply map it to a dict that has the parameter name as key and the desired value as value.


import networkx as nx
from ndlib.models.ContinuousModel import ContinuousModel

g = nx.erdos_renyi_graph(n=1000, p=0.1)

model = ContinuousModel(g)

# Visualization config
visualization_config = {
    'plot_interval': 5,
    'plot_variable': 'status_1',
    'variable_limits': {
        'status_1': [0, 0.8]
    'show_plot': True,
    'plot_output': './animations/model_animation.gif',
    'plot_title': 'Animated network',


After running the model using the iteration_bunch function, the returned value can then be used to call the visualize(iterations) function, which will produce the plot shown in animation above.

It is also possible to recreate the standard static plots using the plot(trends, len(iterations), delta=True) function. The first argument takes the trends created by the build_trends(iterations) function.